[vc_row][vc_column][vc_column_text]Warren Buffett has become a household name due to his massive success in the investing world. What makes him unique is that his story, and the investments he makes, are not particularly compelling. He does not take big swings at risky investing plays. Instead, he looks for high-quality companies that are fairly valued and invests heavily.

That means positions in historic banking companies like Wells Fargo and Bank Of America. It also means investing in companies that are heavily ingrained in our day to day lives, like Coca-Cola and Heinz. It is absolutely boring, and it absolutely works. A similar situation in the real estate world is the investment in affordable housing, particularly mobile home parks. The 10 million dollar houses of Los Angeles and the penthouse apartments of New York garner the most attention in the real estate world, but there are many more avenues to profit.

They are less flashy, but they do the job just as well, and often, even better. Hitting consistent singles works better than swinging big for home runs, and those singles are what we are after. While penthouses might grab the attention of mainstream investors, behind the scenes, there is an inefficiency taking place in the affordable housing space. This is an inefficiency that we are capitalizing on.

Market inefficiency can be defined as the opposite of the efficient market hypothesis. In the efficient market hypothesis, it is assumed that investors invest rationally and that every asset is valued correctly. In practice, we find that people are unreasonable and that markets are always inefficient. There are always assets that are undervalued and spaces that are underdeveloped.

What every smart investor is after is a market inefficiency that they can profit off of. These inefficiencies are often overlooked by typical investors, leading to big gains for the smart investors who noticed them. The shortage of affordable housing in the US is one of these inefficiencies.

Note: This article is supplemented with information from the 2017 Gap Report, sponsored by The National Low Income Housing Coalition (NLIHC)

Improvement of the economy is often measured by rises in world markets: Stocks, real estate, etc. Unfortunately, those with very low income do not own any assets. The result is that when economies improve, those that have money to invest get richer, and those without the money to invest stay the same.

A statistic that reflects this is that income for the poorest 10% of households in the US is 6% lower today than it was in 2006. That means despite the rise is markets, our poorest citizens have not seen much improvement. In total, more than 43 million Americans are in poverty and many of them struggle with the cost of their home. The following are some key findings from the NLIHC Gap Report from 2017, which analyzed the state of low-income households and their struggle to finding housing:[/vc_column_text][vc_column_text]

ELI renter households face a shortage of affordable and available rental homes in every major metropolitan area. Among the 50 largest metropolitan areas, the shortage ranges from 12 affordable and available homes for every 100 ELI renter households in Las Vegas, NV to 46 in Boston, MA. [/vc_column_text][vc_column_text]Those points are heavy on data and a bit thick, so here is the primary takeaway: There is a high demand for low-income housing, but there is a major shortage of it. That shortage is universal throughout the country, affecting every state and every metropolitan area. An additional factor is that middle-class families often choose low-income housing in order to save money and build their financial future. This means two things. One, the shortage of affordable housing is even worse for ELI renters, who will surely be rejected in favor of a higher earner. Second, this means that affordable housing is in even higher demand than you might think. This amounts to a major investment opportunity.

The attractiveness of this investment does not stop at profits. Another benefit is the good it does. When you look past the numbers, you see real people struggling with low income that need a place to live. Providing low-income housing options to them can lessen the burden of housing costs and perhaps can give them a foothold in rising out of their financial situation. It is not often that an investment is both an earner and a humanitarian effort, but in this situation, it is. Investing in affordable housing helps those who need it most.

In an economy that has been steadily rising for almost a decade, value can be hard to come by. Luckily, there are always inefficiencies that can be capitalized on. One of those inefficiencies is affordable housing. Poverty is still very much an issue in the US, and the supply of affordable housing does not meet the demand.

Our investment in mobile home parks is a play at profiting off of this demand, while also providing housing for low-income households. It is not often that you come across a smart investment that also has a humanitarian aspect. Our play in mobile home parks is a creative way to exploit a market inefficiency and is a force for good. Those two factors in conjunction make it a fantastic investment for you and for our country. [/vc_column_text][/vc_column][/vc_row]

How many lines further on contain "barriers"?

~~~
Isomers, calculated energies in kcal/mol (gas phase, no zero-point energy; best shapes found; from a machine-learned potential)

| isomer | energy |
|---|---|
| OC[Si]1(O)OCCO1 | 0.0 |
| O[C@@H]1CO[Si@@H](O)CO1 | 34.6 ± 0.6 |
| O=CCO[SiH](O)CO | 39.1 ± 0.6 |
| OC[Si@@H]1OC[C@H](O)O1 | 39.2 ± 0.6 |
| O/C=C/O[SiH](O)CO | 50.7 ± 0.6 |

---

| isomer | energy |
|---|---|
| CCC(=O)/C(Cl)=N/C | 0.0 |
| C/C=C(O)/C(Cl)=N/C | 3.0 ± 0.6 |
| C=N/C(Cl)=C(\O)CC | 7.8 ± 0.6 |
| C=C/C(O)=C(\Cl)NC | 15.0 ± 0.6 |
| C=C/C(O)=C(/Cl)NC | 15.1 ± 0.6 |

---

| isomer | energy |
|---|---|
| C=C(Br)C(=C)CCl | 0.0 |
| ClCC1=C(Br)CC1 | 5.0 ± 0.5 |
| C=C1CCC1(Cl)Br | 6.4 ± 0.5 |
| ClCC(Br)=C1CC1 | 17.6 ± 0.5 |

---

| isomer | energy |
|---|---|
| [Cl][Al-]([Cl])([Cl])[Br+]CBr | 0.0 |
| [Cl][Al-]([Cl])([Br])[Cl+]CBr | 2.2 ± 0.5 |
| [Cl][Al-]([Cl])([ClH+])[CH](Br)Br | 36.6 ± 0.5 |

---

| isomer | energy |
|---|---|
| C=C1COC(C)C(=S)N1S | 0.0 |
| CC1=C(S)[N+]([S-])=C(C)CO1 | 6.4 ± 0.7 |
| CC1=[N+]([S-])C(=S)C(C)OC1 | 11.8 ± 0.7 |
| C=C=COC(C)/C(S)=N/S | 36.2 ± 0.7 |
| C=C1CO[C@@H](C)[C@H]([S-])[N+]1=S | 37.7 ± 2.1 |

---

| isomer | energy |
|---|---|
| COC(N)(N)CCF | 0.0 |
| COCC(N)(N)CF | 4.2 ± 0.6 |
| CNC(N)(CO)CF | 4.9 ± 0.6 |
| COCC(N)([NH3+])[CH-]F | 69.5 ± 0.6 |
| CO[CH-]C(N)([NH3+])CF | 71.3 ± 0.6 |

* * *

Calculated reactions and barriers (gas phase, no zero-point energy; reactants and products apart; closed-shell steps only)

reactant: CC=[C:1]=C(S)[CH2:2][Br:3]
product: C/C=[C:1](/C(S)=[CH2:2])[Br:3]
bonds: broken C2–Br3; formed C1–Br3
barrier: 45.8 ± 2.1 kcal/mol
reaction energy: -12.4 ± 0.5 kcal/mol

reactant: C[CH:1]=[C:2]=C(CBr)[SH:3]
product: C[CH2:1][C:2]1=C(CBr)[S:3]1
bonds: broken S3–H4; formed C1–H4, C2–S3
barrier: 56.6 ± 0.5 kcal/mol
reaction energy: +12.5 ± 0.5 kcal/mol

reactant: C[CH:1]=C=C(CBr)[SH:2]
product: C[C:1]#CC(CBr)=[S:2].[H:3][H:4]
bonds: broken C1–H3, S2–H4; formed H3–H4
barrier: 64.0 ± 0.5 kcal/mol
reaction energy: +32.0 ± 0.5 kcal/mol

reactant: BrC[C:2](=C=C[CH3:1])[SH:3]
product: BrC[C:2]#CC=[CH2:1].[SH2:3]
bonds: broken C1–H4, C2–S3; formed S3–H4
barrier: 66.0 ± 0.5 kcal/mol
reaction energy: +22.9 ± 0.5 kcal/mol

reactant: BrCC(=C=[CH:2][CH3:1])[SH:3]
product: BrCC(C#[CH:2])=[S:3].[CH4:1]
bonds: broken C1–C2, S3–H4; formed C1–H4
barrier: 83.2 ± 0.5 kcal/mol
reaction energy: +22.7 ± 0.5 kcal/mol

reactant: CC(N1CC1)[NH:3][CH2:2][O:1]C
product: CC(N1CC1)[N:3]=[CH2:2].C[OH:1]
bonds: broken O1–C2, N3–H4; formed O1–H4
barrier: 55.1 ± 0.6 kcal/mol
reaction energy: +16.0 ± 0.6 kcal/mol

reactant: COC[NH:1][CH:2](C)[N:3]1CC1
product: C1C[NH:3]1.COC/[N:1]=[CH:2]\C
bonds: broken N1–H4, C2–N3; formed N3–H4
barrier: 58.6 ± 0.6 kcal/mol
reaction energy: +20.6 ± 0.6 kcal/mol

reactant: COC[NH:1][CH:2](C)[N:3]1CC1
product: C1C[NH:3]1.COC/[N:1]=[CH:2]/C
bonds: broken N1–H4, C2–N3; formed N3–H4
barrier: 58.6 ± 0.6 kcal/mol
reaction energy: +17.2 ± 0.6 kcal/mol

reactant: COC[NH:1][CH:2](C)[N:3]1C[CH2:4]1
product: COC[NH:1][CH2:4]C/[N:3]=[CH:2]/C
bonds: broken N1–C2, N3–C4; formed N1–C4
barrier: 64.1 ± 2.1 kcal/mol
reaction energy: -16.4 ± 0.6 kcal/mol

reactant: COC[NH:1][CH:2](N1CC1)[CH3:3]
product: COC/[N:1]=[CH:2]/N1CC1.[CH4:3]
bonds: broken N1–H4, C2–C3; formed C3–H4
barrier: 87.1 ± 2.1 kcal/mol
reaction energy: +12.4 ± 0.6 kcal/mol

reactant: C/C=[C:1](/[F:2])[NH:3]/C(=N\O)OC
product: CC=[C:1]=[N:3]/C(=N\O)OC.[FH:2]
bonds: broken C1–F2, N3–H4; formed F2–H4
barrier: 59.0 ± 0.7 kcal/mol
reaction energy: +21.1 ± 0.7 kcal/mol
~~~

1